English Proverbs 英諺有云:Discretion is the best part of valour 小心謹慎為上策、勇敢之本;也說:Nothing ventured, nothing gained 不入虎穴、焉得虎子。不敢冒險,就一事無成。
可見 Safety and Risk 安全和風險,只是取向上的態度不同,英文慣用語,琳瑯滿目,見仁見智。
Pasted in at this point: numbers from a calculation
~~~
Lowest calculated barriers found (gas phase, no zero-point energy; reactants and products apart; closed-shell steps only; machine-learned potential, ±0.018 eV)

reactant: CCCOC.[SiH4]
product: C.CCCO[SiH3]
barrier: 2.93 eV
reaction energy: -1.84 eV

reactant: CCCOC.[SiH4]
product: CCC.CO[SiH3]
barrier: 2.93 eV
reaction energy: -1.60 eV

reactant: CCCOC.[SiH4]
product: COCC(C)[SiH3].[H][H]
barrier: 3.49 eV
reaction energy: 0.31 eV

reactant: CCCOC.[SiH4]
product: CCCOC[SiH3].[H][H]
barrier: 3.60 eV
reaction energy: 0.37 eV

reactant: CCCOC.[SiH4]
product: CCC([SiH3])OC.[H][H]
barrier: 3.61 eV
reaction energy: 0.45 eV
~~~
安全起見 以防萬一
有人喜歡 A bird in the hand is worth two in the bush 得到手的才靠得住,設法取得未來更好的,不如抓着現在預知的風險,以免夜長夢多 。大多數人喜歡安慰毯 a security blanket,當我們煩惱或緊張時,希望得到能夠提供安全感與慰藉的東西。童話故事中小朋友喜歡的安全毛毯,他們喜歡抱着,甚至放進嘴裏咬着的一塊布料,因為有安全感。怪不得很多人認為 : 集體活動比個人活動安全,safety in numbers means that being part of a group makes people feel more secure and more confident when taking action。
To play it safe 不冒險;safe as houses 非常安全可靠;to be on the safe side 以防萬一:為求保險起見,you do something to avoid danger, as a precaution to avoid any risks 例如:You think you locked the door but you’ll check again to be on the safe side。
如果交託給靠得住的人或機構,得到妥善照料,會安全無損: If something is in safe hands, it is being looked after by a reliable person or organization, it is therefore at no risk。你把東西放在安全的地方 If you put something out of harm’s way, you put it in a safe place where it won’t be damaged: you put this fragile vase out of harm’s way so that it doesn’t get broken。If you look before you leap, 三思而後行you are cautious before acting. If you watch your step謹慎行事you take care. If you tell someone to watch their step, you are advising them to be careful how they behave in order to avoid danger。
管理風險 致勝之道
現代社會複雜,風險處處存在,Risk Management in a dynamic society is receiving more attention because the world is fraught with danger 危機四伏 and full of risk, 所以 Safety and Risk Management Studies 安全策略和危機管理,成為熱門的顯學,在全球工商管理學院,大受歡迎。
有關 RISK 最常見的說法有:run the risk of 冒險;risk one’s life 冒生命危險 put one’s life in danger;risk one’s neck 鋌而走險 expose oneself to danger 不惜受傷或犧牲性命,進行危險的事; a calculated risk is a risk taken with full knowledge of the dangers involved 考慮過有危險存在的決定,是計算過的風險,清楚明白到有賭注的成份。
BET是注碼, up the ante 表示加大賭注或增加投資銀碼,當有競爭時,增加勝負得失的風險;a good bet or a safe bet 一件很明智或有效的事等着你去做;hedge your bets 你不想作出任何决定,因為你對事情如何發展下去,不想判斷錯誤;至於 all bets are off 即是你未能預料某件事情怎樣發展下去 you are avoiding making decisions so that you will not make a mistake whichever way the situation develops; 而 risk life and limb 表示你不顧受重傷和犧牲,也去幹某事,you chance your arm 儘管可能會失敗,你仍然冒險試一試,希望成功;至於 throw caution to the wind 表示沒有考慮過風險或危險便去馬。
各種冒險或賭博,最危險的遊戲,莫過於玩命的俄羅斯輪盤賭:Russian roulette — a dangerous game in which a person shoots at his own head with a gun that contains a bullet in only one of its chambers, 玩法是在左輪手槍安上一枚子彈,隨意對準自己的腦袋睹命開槍。
迫在眉睫的危險,有典故出處的慣用語 the sword of Damocles,希臘神話中,達摩克利斯在利劍下用餐的傳說:一柄由一條細繩掛在頭頂上的利劍,像徵我們必須面對的危險和恐懼。這句成語,更進一步的比喻,可指令人憂慮或畏懼的、隨時可能降臨的災禍。